About Keep Haralson Beautiful
Our Mission:
Encourage sustainable environmental practices in Haralson County through public education and community based programs.
Keep Haralson Beautiful was created by our local citizens to give everyone an opportunity to be an active part in transforming our own community - where we all live, work and play. When we take care of our environment, we're invested in changing our perspective of that environment. So, we've created open projects that involve all aspects of community improvement, such as recycling events, litter pickups, revitalizing properties and building green spaces.
Keep Haralson Beautiful is an affiliate of Keep America Beautiful. Volunteers participating in our Cleanup Events, Litter Pick-Up on the Tallapoosa River, Recycled Electronics Program, school and public Activities for Children and Arbor Day are so important to reaching our goal of a clean environment and pollution free waterways. Download a FREE Recycling Tips flyer to help get the word out!
Your contribution counts!
The cumulative number of volunteer hours per event and amount or weight of litter/recycled items, including electronics, collected for our fiscal year represents a significant cost savings for our county. These calculations are reported on the annual Litter Index and Cost Benefit Analysis Reports submitted to Keep America Beautiful and is included in their annual report.

2024 Haralson County Impact
Total Volunteer Service Hours: 724
Collected: 32,6710 lbs. of Trash
Electronics Collected & Recycled: 5,431 lbs.
Total Tires Collected & Recycled: 18 Tons
Total Grant Funding: $22,420.00
Total Cost Benefit of Volunteer Hours
to the Community:
Meet the Keep Haralson Beautiful
Board Members!

Brian Krasielwicz, Chairman

Joe Couch
Georgia Department of
Transportation, Retired

Jentsie Johns
Haralson County Schools

Greg Poteet, Treasurer


Gail Priest
Executive Director

Suzy Montalto
City of Tallapoosa
City Clerk

Jason Stanley, Vice Chairman
Honda Development and
Manufacturing of America

Megan Ward
West Georgia Technical
College, Waco Campus

Betsy Stevens
Brownie Scouts Tallapoosa

Chad Smith
Haralson County Solid Waste Authority

Finance Committee: Treasurer
Planning Committee: Treasurer
Membership Committee: VC
Nominating Committee: Secretary
Fundraising Committee
Event Photos
Our community events are always filled with fun and accomplish so much for our neighborhoods and our environment. Take a look at some of the events we've sponsored!
The River Clean Up Event

Arbor Day Event

Litter Clean Up Event

Electronic Recycling Event

Exercise:
One line further on contains "CS(=O)COP(=O)(O)OC(O)OO". Quote it in full.

Given:
<<<
Calculated reactions, lowest barriers found (electronic energies, gas phase; reactants and products apart)

product, reaction energy, barrier (kJ/mol)

From O=[N+]([O-])c1ccc(COP(=O)(O)O)cc1.O=[O+][O-]
O=[N+]([O-])[C@@]12C=CC(COP(=O)(O)O)=C[C@@H]1OOO2	-90 ± 5	74 ± 5
O=[N+]([O-])C1=C[C@@H]2OOO[C@]2(COP(=O)(O)O)C=C1	-94 ± 5	79 ± 5
O=[N+]([O-])c1ccc(COP2(O)(O)OOOO2)cc1	89 ± 5	162 ± 5
From CS(=O)COP(=O)(O)O.O=COO
CS(=O)COP(=O)(O)OC(O)OO	-6 ± 4	49 ± 4
[CH2-][S+](COP(=O)(O)O)OC(O)OO	107 ± 4	176 ± 4
From COP(=O)(O)O.Oc1ccccc1
COP(=O)(O)O.O=C1C=CC=CC1	79 ± 4	134 ± 4
COP(=O)(O)OC1C=CC(O)=CC1	88 ± 4	195 ± 4
COP1(O)(O)OC2C=CC1C(O)=C2	236 ± 4	286 ± 4
From C=P.O=P(O)(O)OCc1ccccc1
CPOP(=O)(O)OCc1ccccc1	-148 ± 4	29 ± 4
C=PO[PH](O)(O)OCc1ccccc1	63 ± 4	170 ± 4
From C=P.O=P(O)(O)OCBr
O=P(O)(OCP)OCBr	-46 ± 3	103 ± 3
C=PO[PH](O)(O)OCBr	56 ± 3	176 ± 3
C=O.O=P(O)(O)CPBr	-43 ± 3	233 ± 3
OP(O)(O)(C=P)OCBr	72 ± 3	238 ± 3
From CN(C)COP(=O)(O)O.P
CN(C)COP(O)(O)(O)P	113 ± 3	164 ± 3
CN(C)COP(=O)(O)OP.[H][H]	38 ± 3	303 ± 3
From COP(=O)(O)O.c1cc[nH]c1
COP(O)(O)(O)n1cccc1	66 ± 3	155 ± 3
COP(O)(O)(O)C1C=CN=C1	179 ± 3	222 ± 3
COP(O)(O)(O)c1ccc[nH]1	64 ± 3	238 ± 3
From CC#CCOP(=O)(O)O.[SiH4]
CC#CCO[PH](O)(O)O[SiH3]	12 ± 3	100 ± 3
CC#CCOP(=O)(O)O[SiH3].[H][H]	-74 ± 3	169 ± 3
From O=P(O)(O)OCS.[SiH4]
O[PH](O)(O[SiH3])OCS	10 ± 2	124 ± 2
O=P(O)(O[SiH3])OCS.[H][H]	-57 ± 2	173 ± 2
From C=CO.O=P(O)(O)OCc1ccncc1
C=COP(O)(O)(O)OCc1ccncc1	9 ± 4	66 ± 4
From CC(=O)OCOP(=O)(O)O.O
CC(=O)OCOP(O)(O)(O)O	39 ± 3	133 ± 3
CC(O)(O)OCOP(=O)(O)O	28 ± 3	205 ± 3
>>>

Solution:
CS(=O)COP(=O)(O)OC(O)OO	-6 ± 4	49 ± 4